Raspberry Pi slows down internet access for the whole network


Whenever my Raspberry Pi is connected to the network (via ethernet) the entire network is slowed to a crawl. On my main computer, ping times for google.com go from ~10ms to ~200ms and it takes forever to load web pages. Connections are also slow on the Pi, with an apt-get update showing pathetic speeds in the order of 1KB/s. Turning off the Pi completely removes the drag from the network. Interestingly, the local network appears to be fine, with scp copying files at reasonable rates; around 4.5MB/s to the Pi.

I've tried static and dynamic IP addresses for the Pi, but both have the same problems. Switching from Raspbian to Arch also had no effect.

I've checked the connection's duplex with dmesg | grep -i duplex, which shows that the Pi's connection is running at 100Mbps, full-duplex, as expected.

My modem/router is a Billion 7404VNPX (an Australian thing); relatively high-end, albeit a bit buggy at times (it will occasionally delete all its firewall settings). It assigns IPs in the range to and has as its own IP. When I assign static IPs I tend to use the area. I recently tested the connection with the Pi plugged straight into the modem (rather than via a wall socket) and it managed to crash it entirely!

Pasted in at this point: calculated results
=====
Computed activation energies (gas phase, no zero-point energy; machine-learned potential, ±0.5 kcal/mol)

# CC(Cl)O[N+](=O)[O-]
1. CC=O.O=[N+]([O-])Cl; activation energy 37.4 kcal/mol
2. CC(=O)Cl.O=NO; activation energy 41.3 kcal/mol
3. CC=O.O=NOCl; activation energy 46.1 kcal/mol
4. C=CCl.O=[N+]([O-])O; activation energy 51.0 kcal/mol
5. C=CO[N+]([O-])(O)Cl; activation energy 92.0 kcal/mol
=====
(end of the data)

I am starting to suspect that my modem isn't as reliable as I previously thought, so I'll try and get onto someone else's wired network in the next few days.


Posted 2013-06-30T07:15:16.153

Reputation: 11

It sounds like the network device on the Raspberry Pi is to blame. Are you connecting to your connection through the Wireless or Lan adapter? – Ramhound – 2013-06-30T08:20:21.103

If the Pi slows WAN traffic but not LAN traffic, then the Pi is almost certainly doing something to the WAN, not the LAN. – David Schwartz – 2013-07-05T07:08:13.883

@david My thinking exactly, it must be doing something to the WAN, although I can't work out what, and it seems to be OS independent. I'm using the ethernet port on the pi at the moment, but I have a USB wifi adapter that I'll try out... (I suspect this will fix it, although it's less than ideal) – michaelsproul – 2013-07-05T11:03:50.153



You talk about it slowing the entire network and then just reference a ping to Google. There is a big difference between LAN and WAN. Assuming you are just having slowness over your WAN to external sites, have you ruled out that the Pi is downloading anything? It tends to download updates/install packages on a fresh install of many applications.


Posted 2013-06-30T07:15:16.153

Reputation: 566

Interesting, I just tried a file transfer from my desktop to the Pi and it averaged around 4.5MB/s, which isn't too shabby considering the 100mbit connection and the slow SD card.

However I don't think the Pi is up to anything; netstat just shows the ssh connection and some ntp time stuff. I disabled ntp in case it was pestering the time server or something silly, but it made no difference. – michaelsproul – 2013-06-30T11:59:44.070

Pasted in at this point: numbers from a calculation
+++
Loss of hydrogen cyanide: 6 computed examples (electronic energies, gas phase; products apart; closed-shell steps only; machine-learned potential)

barrier, reaction energy in kcal/mol
C=C(C)OC(=C=CC)OC=N | C#N.C=C(C)OC(=O)/C=C\C | 26.7 ± 0.8 | -33.6 ± 0.8
C=CC(C)(C=N)/C=C/CC | C#N.C/C=C(C)/C=C/CC | 41.6 ± 0.7 | +1.5 ± 0.7
N#CC(=O)BN | C#N.N=[BH-]C#[O+] | 44.6 ± 0.4 | +45.1 ± 0.4
N=CC#COPS | C#COPS.C#N | 92.6 ± 0.5 | +11.2 ± 0.5
C=CC(C)(C=N)/C=C/CC | C#N.C=CC(C)/C=C/CC | 93.0 ± 0.8 | +8.7 ± 0.7
C#CCCCCC=N | C#CCCCC.C#N | 107.8 ± 2.1 | +8.6 ± 0.6

* * *

Lowest calculated barriers found (electronic energies, gas phase; relative to the pair in contact; products in contact; closed-shell steps only; ±2 kJ/mol)

# F.O=S(=O)(Cl)C=[N+]([O-])[O-]
* O=[N+]([O-])CS(=O)(=O)F.[Cl-], activation energy 105 kJ/mol, ΔE -28 kJ/mol

* * *

# CS.[S-]C1=CCC1
* CS.[CH-]=C(S)C=C, activation energy 351 kJ/mol, ΔE 189 kJ/mol
+++


It's possible that there might be interference from the Pi.

I solved this problem by moving the Pi away from my WiFi router (using a 2 meter patch cable instead of the 0.5m I was using). Both the model A and model B+ caused the slowdown.

Maybe the culprit in my case was the wireless kbd/mouse dongle.

Olev Toom

Posted 2013-06-30T07:15:16.153

Reputation: 1


I'm seeing the same problem I think. Internet (WAN) access from desktop PC slows right down to a crawl some time after I boot up my new Raspberry Pi. No sign of much network activity on the Pi or my desktop PC, but it's very slow. Kilobits per second instead of megabits. No sign of any errors in syslogs on either machine, no sign of error messages on BT homehub router event log. Broadband speed check page is so slow to load I almost cannot run the test .. but managed once, to get 0.5Mbit/s (normally 10Mbit/s). SMPT and IMAP server connections time out too. I've unplugged the Pi from the router and internet access is still slow several minutes later. In the end, I restarted my router, and things are back to normal. Not a satisfactory answer though!


Posted 2013-06-30T07:15:16.153

Reputation: 1

1If you think that the answer is not satisfactory, what is your motivation to post it? – Dmitry Grigoryev – 2015-11-25T11:40:07.953

My motivation was to highlight that (a) the problem still exists, (b) earlier discussions seemed to be side-tracked onto LAN questions, (c) my testing suggests that the router is somehow being upset such that the WAN connection suffers. – Andrew – 2015-11-25T14:44:31.007

Enquiries elsewhere have elicited suggestions to look at problems with signal-to-noise ratio on the WAN connection caused by common mode noise induced by the Pi's PSU, or memory leaks in the router induced by some strange DHCP or dynamic DNS behaviour. – Andrew – 2015-11-25T14:47:45.397


Try using a crossover cable and connect it directly to your computer using static IP - If the scp is still slow, it's either a configuration problem or the network adapter on the PI is faulty.


Posted 2013-06-30T07:15:16.153

Reputation: 2 820

Do you reckon 4.5MB/s is too slow for writing to an SD card? I thought that seemed kind of ok – michaelsproul – 2013-06-30T12:54:04.563

What class is the SD card? I always use class 10 – JohnnyVegas – 2013-06-30T17:44:32.657

I just tried it with a crossover cable and got 4.5MB/s again. The card is class 4 though, and dd'ing zeros runs at about 7MB/s – michaelsproul – 2013-06-30T23:35:18.963

[a data listing, not part of this piece]
<<<
Hydrogen shift, calculated (electronic energies, gas phase; closed-shell steps only; machine-learned potential, ±3 kJ/mol)

barrier, reaction energy in kJ/mol
C/[NH+]=C1\O[BH2-]CC1C>>CN[C@@H]1OBC[C@@H]1C  138  -62
BrC1=[O+][BH2-]C2(CO2)O1>>Br[C@@H]1OB[C@@]2(CO2)O1  175  -87
CC(C)(Cl)C1=CNCN1>>CC(C)(Cl)C1=C[NH2+]C[N-]1  246  130
CN1CC(=O)CO1>>C[NH+]1CC([O-])=CO1  252  193
CC(C)(Cl)C1=CNCN1>>CC(C)(Cl)C1=[NH+][CH-]NC1  278  132
CC1C[SiH2]CO1>>CC1C[SiH-]C[OH+]1  303  255
C[C@@H]1OC[Si@@H](N)O[C@H]1C>>C[C@@H]1O[Si-](N)C[OH+][C@H]1C  317  315
O[C@@H]1NN[C@H]1Cl>>OC1[NH2+]N[C-]1Cl  319  241
C=C[C@@H]1NP(C)C[C@H]1C>>C=CC1[NH2+]P(C)C[C-]1C  332  299
CN1C(=N)CCCC1=S>>C[NH+]1C(=N)CCC=C1[S-]  349  172
SC1=COCC1>>SC1=C[OH+]C[CH-]1  350  312
CC[C@@H](F)[C@@]1(C)CCO1>>CC[C@@H](F)[C@@]1(C)[CH-]C[OH+]1  390  369
>>>

The class is more or less equal to MB per sec. 1 for 1mb/s etc. sounds about right for a C4. A C10 is about 9.5mb/s for me. – JohnnyVegas – 2013-07-01T21:50:36.060